Records scratch. That is, the vinyl they are made of can be scratched with a sharp or hard object, causing audible pops when played. It’s paradoxical that the terms record scratch and record scratching refer to completely different sounds: they could refer to the sound of a needle zipping briefly off or across the surface of the vinyl. This sound (more of a zip or whoosh than a pop) was usually the unintentional and audible evidence of a mistake. A different sound could be made by keeping the needle stationary in the groove of a record and rotating the turntable back and forth slightly to produce a repeatable short sound—this is the sound that we typically think of that integrated into hip-hop by DJs in the 1970s.

The literal sound came to be used figuratively as a rhetorical interruption
By the ‘80s, the terms had moved beyond music journals and were being used in print in major newspapers:
In addition, they work with a live band rather than a record-“scratching” dee-jay.
—Jeff Spurrier, The Los Angeles Times, 15 May 1983Mr. Hancock is a veteran jazz pianist who has kept up-to-date with the latest gadgets and styles; the Rockit Band includes Grandmixer D. ST., whose instrument is a turntable and who makes sounds by ''scratching'' records back and forth.
-- a table of results --
____________
Loss of hydrogen sulfide, calculated barrier and reaction energy (gas phase, no zero-point energy; reactants and products apart; closed-shell steps only; machine-learned potential)

(barrier, reaction energy; kcal/mol)
CC(Cl)c1ncco1.COC(C)(O)S → CC(Cl)c1ncco1.COC(C)=O.S: 15.3 ± 1.0, -7.5 ± 1.0
CC(C)COC(N)(O)S → CC(C)COC(N)=O.S: 19.1 ± 0.6, -14.8 ± 0.6
NC[C@@H](CF)N[C@H](N)S → N/C=N\C(CN)CF.S: 22.8 ± 0.6, 6.0 ± 0.6
C=C(F)[C@@]1(F)NOC[C@@]1(O)S → C=C(F)C1(F)NOCC1=O.S: 51.2 ± 0.8, 10.4 ± 0.8
C[C@@H]1CCCP[C@]1(C)S → CC1=PCCCC1C.S: 54.5 ± 0.6, 18.8 ± 0.6
C=C([C@@H](C)O)[C@@H](C)S → C=CC(=C)C(C)O.S: 60.0 ± 0.6, 20.1 ± 0.6
CC(S)C(=C=S)CSS → C=CC(=C=S)CSS.S: 61.3 ± 2.1, 19.9 ± 0.7
CC(C#N)C(=O)S → CC(=C=O)C#N.S: 63.4 ± 0.5, 28.2 ± 0.5
C#C[C@@]1(C(=C)C)N[C@@H]1S → C#CC1(C(=C)C)C=N1.S: 71.5 ± 0.6, 26.0 ± 0.6
SCCC(Br)NCS → C=CC(Br)NCS.S: 76.5 ± 0.6, 22.5 ± 0.6


Computed reactions, easiest found (electronic energies, gas phase; products apart; ±0.7 kcal/mol)

reactant: C=C(F)[C@@]1(C=O)C[C@H]1CC
product: C/C=C/C/C(C=O)=C(/C)F
reaction energy: -8.5 kcal/mol
barrier: 45.0 kcal/mol

reactant: C=C(F)[C@@]1(C=O)C[C@H]1CC
product: C/C=C\C/C(C=O)=C(/C)F
reaction energy: -7.6 kcal/mol
barrier: 45.2 kcal/mol

reactant: C=C(F)[C@@]1(C=O)C[C@H]1CC
product: C=C(F)C(=C=O)CCCC
reaction energy: -4.2 kcal/mol
barrier: 51.3 kcal/mol

reactant: C=C(F)[C@@]1(C=O)C[C@H]1CC
product: C#C[C@@]1(C=O)C[C@H]1CC.F
reaction energy: 26.4 kcal/mol
barrier: 71.5 kcal/mol
____________
(end of the data)
—Jon Pareles, The New York Times, 17 Jun. 1984The DJ hand-turns a record to "scratch" the music and make sound effects, or intersperse other music.
—Herald Sun (Melbourne, Australia), 22 April 1988
Record scratch as a description of the sound itself was initially used in music contexts:
"In terms of having stuff like the record scratches and organ sounds, adding them to the live performance would mean dealing with tape loops and other musicians," [Amber] Valentine said.
Unrelated to the text above, a data listing:
=====
Loss of hydrogen fluoride, calculated (gas phase, electronic energies; closed-shell steps only; ±3 kJ/mol)

(barrier; kJ/mol)
BN(N)/C(=N\C)C(C)(F)CC | BN(N)/C(=N\C)C(=C)CC.F | 234
C[C@H](F)[C@@]12CC[C@@H]1CC2 | C=C[C@@]12CC[C@@H]1CC2.F | 247
O=COCCC(F)F | F.O=COC/C=C/F | 295
C=C(F)[C@]1(F)NOC[C@]1(O)S | C=C(F)C1=NOCC1(O)S.F | 185
O=COCCC(F)(F)F | F.O=COCC=C(F)F | 308
CC(=O)OC(F)CC#N | CC(=O)O/C=C/C#N.F | 256
C[C@H]1CN[C@H](F)[C@@H]1N | C[C@H]1CN=C[C@@H]1N.F | 168
C/C(S)=C(\F)NBS | CC(S)=C=NBS.F | 273
N[C@]1(F)OCCC[C@@H]1O | F.NC1=C(O)CCCO1 | 162
=====
-- end --
—Rob Bailey, Arizona Daily Star, 16 November 2001
Subsequently, record scratch came to be used in contexts that referred to sound effects rather than music:
Gleeful executives at CNN's main U.S. competitor, Fox News, crowed that the word "sexy" was accompanied by the sound of a zipper. CNN maintains it was actually a record scratch—a common TV sound effect emphasizing surprise.
—Simon Houpt, The Globe and Mail (Toronto), 12 January 2002
The term then moved from the literal to the figurative: these sound effects were so often used to accompany the depiction of surprise or a sudden change of subject on TV and in movies that record scratch has come to mean “something that abruptly calls attention to surprise or change”:
But Pelosi's statement refers to Spicer's comments as "downplaying the horror of the Holocaust." It's a record scratch of a line: Spicer didn't downplay anything. He outright denied that Hitler used chemical weapons against "his own people."
—Nora Loreto,, 12 April 2017
A dictionary definition of record scratch would incorporate both the literal and figurative elements of its use:
: the sound of a phonograph needle suddenly producing a single scratching sound on a record as an abrupt interruption—used to call immediate attention to something
Record scratch is often used attributively to modify moment, showing that the associations made of the sound effect have become clichés:
On TV it'd be one of those record-scratch moments when everything stops and the high school kids stare at each other.
—Jamie Kastner, National Post, 12 February 2005I admit, the trailer has all the hallmarks of a bad children’s movie – the cheesy voiceover, the record scratch moment, the prerequisite scatological humour where Kevin Spacey urinates in his ex-wife’s handbag, and the wordplay.
—Jack Bernhardt, The Guardian, 9 May 2017
The sound and the rhetorical interruption—the literal and the figurative use of the term—are often explicitly connected:
A record scratch sounded in my head one weeknight this January, when a pharmacist at my local drugstore told me my birth control pills would—for the first time—cost more than $50 a month.
—Susie Poppick, Time, 18 February 2015
This connection brings record scratch full circle, with its use as an interjection to stand for the rhetorical equivalent of the sound itself, symbolizing the interruption that changes the subject suddenly or calls attention to a new idea:
Does she want to? "Well, you hooked me up with somebody and we chat from now and then," she offered, coyly. Record scratch. What's this now?
[numbers from a calculation, not part of this text]
~~~
Computed reactions and their energies (gas phase, no zero-point energy; products apart; from a machine-learned potential, ±4 kJ/mol)

reaction, reaction energy (kJ/mol)
CC(=O)OC(C)c1ccc(N)cc1 -> C=Cc1ccc(N)cc1.CC(=O)O | +64
CC(=O)OC(C)c1ccc(N)cc1 -> C/C=C1\C=CC(N)=CC1OC(C)=O | +124
~~~
Back to the text.
—Billy Nilles,, 23 April 2017Cue the record scratch. Yep, that’s Mayor Gregor Robertson and the City of Vancouver’s new logo. You’re probably wondering how he got here.
—Stephanie Ip, The Province (Vancouver), 28 February 2017
Sometimes people complain about the shortened attention span that seems to have accompanied the digital age, but it’s notable that some recent and efficient shorthand expressions are pure analog.
Words We're Watching talks about words we are increasingly seeing in use but that have not yet met our criteria for entry.